Did You Hear the One About Abraham Lincoln’s Beard?
Take Civic Action Thursday
Why it’s important:
We cannot stop the climate crisis without policy change and accountability at all levels of our government and business.
Politicians in Washington hear a lot from lobbyists who want to keep the status quo (see resources below.) On the other side of the issue, Americans who are concerned about climate change are not heard from.
How fortunate we are to live in a country where we can call, write and tweet our elected officials! That is the privilege, or gift even, of living in the United States. How about giving that gift a try, just one time? It’s guaranteed to make you feel better.

Action Options:
Contact the President, your Senator, Representative, State or County Officials or Mayor to let them know, in your own words, of your deep concern for stopping the climate emergency and moving toward sustainable solutions as quickly as possible.
To learn about who represents you at each level of government and how to contact them visit. https://www.usa.gov/elected-officials to see your Michigan legislators go to the “related sites” on the Michigan page of this link.
A package of bills called the Clean Energy Future Plan was introduced in the Michigan Senate on April 12th. Learn about what the bills will accomplish and follow the link to contact your state senator (scroll down to the end of number two). Organized by the Michigan League of Conservation Voters.
Three Things Thursday: April 13, 2023 - Michigan League of Conservation Voters
Contact your Michigan Senator and Senator Sean McCann, the Chair of the Energy and Environment Committee, in support of Senate Bills 152 and 153 for creating community solar in Michigan. Expanding Solar in Michigan
Here’s a Q and A on community solar from Michigan Community Solar Alliance.
Call on Toyota to join other automakers in pledging to deliver 100% electric vehicles by 2035! All are invited to participate in this national petition and campaign organized by Interfaith Power and Light Advocacy scroll down for individual input.
This action, contacting our leaders, seems to be the most daunting climate action for many people so we thought we’d share a story about the impact one letter can have. In 1860, when Abraham Lincoln was the Republican candidate for President, 11- year-old Grace Bedell wrote to him suggesting he grow a beard because “all the ladies like whiskers”.
Write or Call
Let elected officials know clearly and concisely why you care about the problem of climate change. In government offices, comments are tallied by subject. This helps elected officials know what their constituents care about and has a significant impact on how they act and vote. They will take actions that voters support and will get them re-elected.
Pasted in at this point: a table of results
<<<
Computed reactions and their energies (gas phase, no zero-point energy; reactants and products apart; ±0.6 kcal/mol)

Start: C=C(N)/N=N/C.CNCC(=O)O
  C/N=N/C(C)(N)OC(=O)CNC   ΔE -13.8 kcal/mol  (addition)
  C=NN(C(=C)N)C(O)(O)CNC   ΔE 10.3 kcal/mol  (addition)
  CN/N=C(\N)CN(C)CC(=O)O   ΔE -22.3 kcal/mol  (addition)

Start: CSC(C=N)CNCO
  C=S.N/C=C/CNCO   ΔE 29.5 kcal/mol
  C=O.CSC(C=N)CN   ΔE 17.1 kcal/mol  (loss of formaldehyde)
  C=NCC(C=N)SC.O   ΔE 12.6 kcal/mol  (loss of water)

Start: CCP(C)c1ccc[nH]1
  CCP(C)C1C=CC=N1   ΔE 15.8 kcal/mol  ([1,5] hydrogen shift)
  CCP(C)C1=NCC=C1   ΔE 15.9 kcal/mol  ([1,5] hydrogen shift)
  CCP1CC12C=CCN2   ΔE 33.0 kcal/mol
  C=Pc1ccc[nH]1.CC   ΔE 27.2 kcal/mol  (loss of ethane)
  C=C=CC(=N)P(C)CC   ΔE 49.1 kcal/mol

* * *

Easiest reactions found, calculated (gas phase, electronic energies; reactants and products apart; closed-shell steps only; machine-learned potential)

Start: C=NSC(=O)C(=C)C

| product | reaction energy (kJ/mol) | barrier (kJ/mol) | kind |
|---|---|---|---|
| CC1=C([O-])[S+]=NCC1 | 94 ± 9 | 153 ± 2 | ring closure (ring of 6) |
| C#N.C=C(C)C(O)=S | -21 ± 2 | 329 ± 2 | loss of hydrogen cyanide |

---

Start: CC1=NCOC1CC=O

| product | reaction energy (kJ/mol) | barrier (kJ/mol) | kind |
|---|---|---|---|
| C=C1[C@@H]2C[C@H](O)N1CO2 | 78 ± 3 | 232 ± 3 |  |
| CC(/C=C/C=O)=N/CO | 55 ± 3 | 234 ± 3 |  |
| C=NC(C)C(=O)CC=O | 35 ± 3 | 263 ± 3 |  |
| CC=O.Cc1cocn1 | 15 ± 3 | 266 ± 3 | loss of acetaldehyde |
| C=C1C2CCON1CO2 | 222 ± 3 | 321 ± 3 |  |
| C=C=O.CC1=COCN1 | 141 ± 3 | 323 ± 3 | loss of ketene |
| C=C1NCOC1CC=O | 47 ± 3 | 325 ± 3 | [1,3] hydrogen shift |
| C=N/C(C)=C(\O)CC=O | 70 ± 3 | 355 ± 3 |  |
| C=NC(=C)C(O)CC=O | 72 ± 3 | 467 ± 3 |  |

---

Start: O/C(=C/Br)CC#CCl

| product | reaction energy (kJ/mol) | barrier (kJ/mol) | kind |
|---|---|---|---|
| C=C=CCl.O=C=CBr | 75 ± 2 | 211 ± 3 |  |
| O=C(CBr)CC#CCl | -47 ± 2 | 237 ± 2 | [1,3] hydrogen shift |

---

Start: C/N=C(\F)CO.C=C1O[C@@H]2S[C@H]12

| product | reaction energy (kJ/mol) | barrier (kJ/mol) | kind |
|---|---|---|---|
| C=N[C@](F)(CO)C[C@@H]1O[C@@H]2S[C@H]12 | -85 ± 4 | 142 ± 4 | addition |
| C=N[C@](F)(CO)[C@@]1(C)O[C@@H]2S[C@@H]21 | -86 ± 4 | 160 ± 4 | addition |
| C/N=C(\F)CO[C@@]1(C)O[C@@H]2S[C@@H]21 | -88 ± 4 | 196 ± 4 | addition |
| C/N=C(\F)CO[C@]1(C)O[C@@H]2S[C@@H]21 | -90 ± 4 | 212 ± 4 | addition |

* * *

[R]C[N+](=O)[O-] ([1,2] shift of a group): computed barriers for 32 substituents R (electronic energies, gas phase; closed-shell steps only; lowest routes found; machine-learned potential)

R = hydroxymethyl: O=[N+]([O-])CCO → O=NOCCO

barrier, kcal/mol
CN(C)C[N+](=O)[O-] → CN(C)CON=O: 32.9 ± 0.5
NC[N+](=O)[O-] → NCON=O: 45.3 ± 0.4
COC[N+](=O)[O-] → COCON=O: 50.3 ± 0.4
O=[N+]([O-])CO → O=NOCO: 56.2 ± 0.4
O=[N+]([O-])CS → O=NOCS: 59.4 ± 0.3
O=[N+]([O-])COC(F)(F)F → O=NOCOC(F)(F)F: 61.8 ± 0.6
O=[N+]([O-])CC1CC1 → O=NOCC1CC1: 62.4 ± 0.5
CC#CC[N+](=O)[O-] → CC#CCON=O: 62.6 ± 0.5
O=[N+]([O-])CF → O=NOCF: 63.7 ± 0.3
C#CC[N+](=O)[O-] → C#CCON=O: 64.0 ± 0.5
O=[N+]([O-])CCCO → O=NOCCCO: 64.2 ± 0.5
O=[N+]([O-])CC1CCC1 → O=NOCC1CCC1: 64.3 ± 0.6
O=[N+]([O-])CC1CO1 → O=NOCC1CO1: 64.7 ± 0.5
NCC[N+](=O)[O-] → NCCON=O: 64.8 ± 0.4
CCC[N+](=O)[O-] → CCCON=O: 64.8 ± 0.5
CC(C)C[N+](=O)[O-] → CC(C)CON=O: 64.9 ± 0.5
CC(C)(C)C[N+](=O)[O-] → CC(C)(C)CON=O: 65.0 ± 0.6
O=[N+]([O-])CCO → O=NOCCO: 65.0 ± 0.5
CC[N+](=O)[O-] → CCON=O: 65.5 ± 0.4
O=[N+]([O-])CCCl → O=NOCCCl: 65.7 ± 0.4
O=[N+]([O-])CCl → O=NOCCl: 65.9 ± 0.4
>>>
(end of the data)
Hello this is ___________. I’m a constituent and a voter and I want to voice my strong concern about the threat of climate change. Please keep the need to stop climate change in your thoughts and heart in your decision making in the future. Thank you!

Bright Spots
Baseball Players Are Hitting More Home Runs—And Climate Change Is Helping
Baseball Players Are Hitting More Home Runs—And Climate Change Is Helping 〰️
It won’t help most of us hit a home run, but climate change is, in a very small way, helping those already hitting the long ball!
Did you know that over 40% of electricity in the United States comes from carbon-free sources?
As Pope Francis explains, “love is interpersonal but love is also political.” (12:00) If we love our fellow humans, animal, plant species, this earth and future generations we need to be political and speak up to change the current systems that are heating our world. Pope Francis Video. His Holiness Pope Francis | Our moral imperative to act on climate change [English]
See how your elected officials voted on environmental issues in 2022 National Environmental Scorecard https://scorecard.lcv.org/
Spelling it out:
“This is because while the diagnosis of climate change being a problem is a scientific issue, the response to it is not. Leaving fossil fuels in the ground is, for example, a question of regulation, while investing in renewable energy is a policy choice, and modernizing our housing stock to make it energy efficient is about overcoming the lobbying power of the building industry. Solving climate change is about power, money, and political will. And that means talking about climate change and engaging in politics at all levels”.
Simon Lewis - global change scientist, The Guardian, Don’t Worry, Climate Change Can Still Be Averted https://www.theguardian.com/commentisfree/2018/aug/07/climate-change-catastrophe-political-will-grassroots-engagement
A sampling of articles on the subject:
Here is information on fossil fuel lobbying funds from Open Secrets. Open Secrets is self described as “the most comprehensive resource for campaign contributions, lobbying data and analysis available anywhere.”
Another look at lobbying funds spent by fossil fuel interests versus environmentalists
From Yale360, the Yale School of the Environment in 2018
Fossil Fuel Interests Have Outspent Environmental Advocates 10:1 on Climate Lobbying - Yale E360